‘Vinyl’ Breakout Juno Temple on HBO’s Male-Dominated Drama

"Yeah, it means I spend a lot of time with dudes, but that’s alright," says the 26-year-old actress.James Jagger and Juno Temple in 'Vinyl'  Courtesy of HBO

"Yeah, it means I spend a lot of time with dudes, but that’s alright," says the 26-year-old actress.

From Olivia Wilde to Bobby Cannavale to Ray Romano, HBO’s Vinyl is filled with stars — but it’s a lesser known name who steals the show.

Juno Temple makes her television debut in the ‘70s music drama from Martin Scorsese and Mick Jagger as Jamie, a feisty, cutthroat assistant at a struggling record label. Determined to stand out in man’s world, she’s hand-picked a band (“The Nasty Bits,” whose lead singer is played by Jagger’s son James Jagger) that’s caught the attention of her boss. Now, she’s banking on them getting her that promotion.

The text is interrupted here by simulation data:
____________
Computed reactions, easiest found (gas phase, electronic energies; closed-shell steps only; machine-learned potential, ±4 kJ/mol)

From COP(OC)OCc1ccc(N)cc1
- COP(OC)OCC1=CCC(=N)C=C1: energy change 113 kJ/mol; Ea = 340 kJ/mol  (hydrogen shift)
____________

Up until this point, the London-born actress, 26, has lined her resume with films (most recently Meadowland opposite Wilde and Black Mass), but it was the pilot script from Terence Winter (Boardwalk Empire, Wolf of Wallstreet) that drew Temple to the medium she says she once eschewed.

“Dude, can I be honest? I think television is where it’s at,” she tells The Hollywood Reporter. “They’re making the bravest choices. F—king hell, it’s really cool. I’m really excited to be a part of a TV show.”

Ahead of the drama’s fourth episode, Temple talks to THR about her obsession with the ‘70s, working with Scorsece and Jagger and why she doesn’t mind being one of the lone women in the show.

(a table of results from elsewhere)
=====
Loss of hydrogen bromide, calculated barrier and reaction energy (gas phase, electronic energies; products apart; closed-shell steps only; from a machine-learned potential, ±2 kJ/mol)

(barrier, reaction energy; kJ/mol)
C=CCCC(N)(O)Br>>Br.C=CCCC(N)=O  28  -11
C#CCC(N)(O)Br>>Br.C#CCC(N)=O  29  -13
CP([C@@H](O)[SiH3])[C@@](C)(O)Br>>Br.CC(=O)P(C)C(O)[SiH3]  83  42
CO[C@@]1(Br)C=CC[C@H]1O>>Br.COC1=C(O)CC=C1  118  83
CO[C@@]1(Br)C=CC[C@H]1O>>Br.COC1=CC=CC1O  137  94
NCC(N)(O)CBr>>Br.NCC(=O)CN  167  71
N=C(Br)C1(O)CO1>>Br.N#CC(=O)CO  179  -27
CCC(S)OC(=N)Br>>Br.CCC(S)OC#N  181  89
PCC[C@@]1(Br)[C@H]2CC[C@@H]1[SiH2]C2>>Br.PC/C=C1/[C@H]2CC[C@@H]1[SiH2]C2  187  88
CN/C(C)=C(/C)Br>>Br.C=C=C(C)NC  285  144
=====

Why were you turned off to TV and what made you change your mind?

Unrelated to the article above, a table of results:
~~~
Loss of dimethylamine: 6 computed examples (electronic energies, gas phase; products apart; closed-shell steps only; ±0.03 eV)

(reaction energy; eV)
CCCC(N)(O)N(C)C | CCCC(=N)O.CNC | +0.29
CN(C)C(C)(N)O | CC(=N)O.CNC | +0.43
CN(C)C(N)(O)CC#N | CNC.N#CCC(N)=O | +0.01
CCCC(N)(O)N(C)C | CC/C=C(/N)O.CNC | +0.87
CN(C)C(C)(N)O | CC(N)=O.CNC | -0.03
CCCC(N)(O)N(C)C | CCCC(N)=O.CNC | -0.19
~~~
-- end --

I had never really considered doing TV before because it felt like such a commitment to me at such a young age to sign on to a TV show for six years. I was like, “Whoa.” But then my agents told me to read this one. “We really think you’re going to dig it,” they said. Of course, it was the coolest thing I’d read in my life. I was like, “Goddammit.” And with the people backing it being Martin Scorsese and Mick Jagger, I definitely gave it my best shot… I eventually got a phone call saying that Martin Scorsese wanted me to go read for him when he was in Los Angeles. That’s the kind of call that when you get where you’re like, “Alrighty, this is one of those moments you’re going to remember until the day you die.” And even if you don’t get the part, getting to be in the room and be directed by someone like that for 15 or 20 minutes is unbelievable. So I went in and I dressed in ‘70s clothes. I’m actually huge vintage collector. Most of wardrobe is ‘70s pieces, so I had quite a lot to choose from. But I left thinking I didn’t get it. Auditions are crazy, man! You can never really read how they’ve gone. When I found out I got the part, I burst into tears and woke up my whole family at 3 o’clock in the morning in London.

So, you’ve come around to the idea of a ten-episode series?

Yeah. As an actor, the possibility of getting maybe four, five, six years of a show is truly extraordinary because then you get the develop a character in a way where you almost grow with them at the same sort of rate. Someone pointed out to me that if we get five seasons, I’ll be 30 years old. That’s crazy! I could be married with a baby, who the f— knows.

How alike are you and Jamie?

I definitely think we have some seriously similarities. She’s very hungry for life and knowledge, and wants to live in a fast-paced universe. She’s ambitious, and I think I definitely got some ambition. She’s a pretty fearless creature and she fights to be heard. At such a young age, she has some serious balls to be able to stand up to them and say, “Hear me.” Her balls are bigger than a lot of dudes’ in that office. [Laughs.] I love that about her. She also has an extraordinary ear. She so belongs in that world, especially with her connection with The Nasty Bits. Most of people in the office would have thought they were a waste of time, and she takes one look at them and she’s like, “Oh, this could be big, this could be a f—king movement maybe.” It’s so cool to play a character who has that ear and that eye and that understanding of music. Our biggest difference is that I do my life in my pajamas and Jamie would not be caught dead in hers in public. 

How fun is it to wear all the vintage clothing?

So fun. Sometimes my eyes were literally watering during costume fitting. I have to figure out a way to take them all home. Clothes in that time period, especially for women, were really about accentuating being a woman. It was about hugging curves, so you feel pretty fabulous when you put them on. In today’s society, we spend our lives being dressed for comfort, and I’m so guilty of that. I love getting dressed up; I just don’t do it all the time. But my friends always tease me that I don’t have a happy medium. I’m either sloppy homeless or dressed to the nines. I don’t do casual jeans and a tee shirt. The wardrobe is such a huge thing because it makes you slip into your character more. The art department, too, has created this universe for us, and it looks so authentic. You feel like you’re in a different time, and then you step out into the real world you forget, like, “Oh f—, it’s 2016.”

And your hair really completes the vintage look.

That’s actually my natural hair. They add a little bit of length to it, but that’s what my mother and father gave me — a blonde afro!

As one of the younger cast members on the show, are there jokes about the time period that are lost on you?

I mean, I’m obsessed with the ‘70s and I always have been. My dad was a big punk rocker back in the day in the ‘70s in England, so I grew up loving ‘70s music, the interior design, the revolution that happened through punk music and for women. Honestly, I’m living my ultimate fantasy with this TV show because I wish I would have been a young woman in the ‘70s. It’s going back to reality and coming back to 2016 that I’m finding more complex.

What kind of music are you into?

I’ve got a great vinyl collection and most of it is ‘70s. I’ve got a few blues thrown in there and some grunge albums. I don’t have much brand new stuff. I’ve got a lot of Lou Reed, Iggy Pop, Tom Petty, Bowie, Blondie and Television. It’s the kind of music that’s so great to listen to on vinyl because instead of it just going through your earphones into your brain, it affects your whole body.

How much did you work with Scorsese? And was Jagger on set at all?

He came to visit a few times for sure. He’s definitely a busy man, but I know he’s very, very involved with the project. The joy of having those two creative forces behind it is that they also really truly lived through the ‘70s and did amazing things at the time. One of them was making songs that were changing peoples’ lives and one of them was making films that there changing peoples’ lives. So there’s this amazing combination of extraordinary creatures backing this show, which makes it feel authentic and crazy. That’s what I also love about the show is that when you’re watching it, it’s almost as if you’re high as a kite. There’s so much high energy.

What’s it like to be one of the few leading women in such a male-dominated cast?

It’s bloody awesome. I feel like the rest of the female cast holds their ground in such a beautiful way, and I think each female character you’ve met so far, especially Olivia, really have the strength to stand up to the men in the show, even though it is so male-oriented. We have some really great scenes where the male characters have been stuck in their tracks already by the female characters. It’s really, really great that they’ve created these strong female characters who actually have some stuff to say. I’m finding that absolutely thrilling. Granted, there aren’t as many females on the show, but that’s also authentic. There wouldn’t have been that many females in the office like that. I mean, yeah, it means I spend a lot of time with dudes, but that’s alright. Jimmy Jagger is a lovely person to hang out with. He’s become one of my best friends, so I ain’t complaining spending a lot of shooting time with him.

What can you tease about how we’ll see Wilde’s character evolve?

You know what’s funny? Me and Olivia never once gotten to work together because we’re in completely different sides of Richie’s (Cannavale) life. But Devon (Wilde) has an extraordinary journey, and it’s cool because it’s completely different than Jamie’s. Obviously, we’re different age groups living completely different lives, but we’re both showing very powerful sides to women. The writing for the women is really great, and I hope they keep getting more and more and more prominent until maybe it’s a female dominated office. No, I’m joking. [Laughs.] We can’t bump all the men off. But Olivia and I were literally in the makeup trailer at the same time once in six months. Isn’t that crazy? 

Well, now that the show has been renewed for a second season…

Maybe me and her can pull some strings!

Have you heard anything yet about season two?

Literally nothing. I’ve actually been watching the episodes for the first time as they air. It’s so great to just be a fan as well. Again, I’m obsessed with the time period so I’m loving being able to just enjoy it. I mean, yes, I read the scripts, but there are so many storylines that I wasn’t there for the filming of, and I’m also really excited to watch what’s happening with other characters. 

Bryn Elise Sandberg